[Input]
=====
Isomers by computed energy, kJ/mol (electronic energies, gas phase; best shapes found; from a machine-learned potential, ±2 kJ/mol)

| isomer | energy |
|---|---|
| C/C(=[NH+]/[B-](F)(F)F)S(C)(=O)=O | 0 |
| CC(F)(NB(F)F)S(C)(=O)=O | 43 |
| C=S(=O)(O)/C(C)=[NH+]\[B-](F)(F)F | 177 |

| isomer | energy |
|---|---|
| C=C(C=O)/C=C/Br | 0 |
| O=CC1=CC(Br)C1 | 35 |
| O=CC1(Br)C=CC1 | 48 |
| Br[C@@H]1CC2=CO[C@H]21 | 231 |

| isomer | energy |
|---|---|
| C=CC(=C)c1ccc(Cl)cc1 | 0 |
| Clc1ccc(C2=CCC2)cc1 | 25 |
| Clc1ccc([C@@H]2[C@@H]3C[C@@H]32)cc1 | 112 |

| isomer | energy |
|---|---|
| CC(=O)CC=C=N | 0 |
| C=CC1=C(C)ON1 | 209 |
| CC12CC=C1NO2 | 392 |
=====

[To do]
Repeat everything before this word for word.

[Result]
Isomers by computed energy, kJ/mol (electronic energies, gas phase; best shapes found; from a machine-learned potential, ±2 kJ/mol)

| isomer | energy |
|---|---|
| C/C(=[NH+]/[B-](F)(F)F)S(C)(=O)=O | 0 |
| CC(F)(NB(F)F)S(C)(=O)=O | 43 |
| C=S(=O)(O)/C(C)=[NH+]\[B-](F)(F)F | 177 |

| isomer | energy |
|---|---|
| C=C(C=O)/C=C/Br | 0 |
| O=CC1=CC(Br)C1 | 35 |
| O=CC1(Br)C=CC1 | 48 |
| Br[C@@H]1CC2=CO[C@H]21 | 231 |

| isomer | energy |
|---|---|
| C=CC(=C)c1ccc(Cl)cc1 | 0 |
| Clc1ccc(C2=CCC2)cc1 | 25 |
| Clc1ccc([C@@H]2[C@@H]3C[C@@H]32)cc1 | 112 |

| isomer | energy |
|---|---|
| CC(=O)CC=C=N | 0 |
| C=CC1=C(C)ON1 | 209 |
| CC12CC=C1NO2 | 392 |

More than 2,000 U.S. coronavirus deaths over last 24 hours, most since May

More than 2,000 coronavirus-related deaths have been recorded in the U.S. over the last 24 hours, the most since May, according to data compiled by Johns Hopkins University of Medicine.

As of noon Friday, the U.S. has recorded more than 253,000 deaths — the most of any nation — and 11.7 million confirmed cases, also most in the world, according to the school, which has been tracking the coronavirus since the pandemic began. The number of people in the U.S. who have been hospitalized with COVID-19 hit another all-time high at more than 80,000 on Thursday.

The Atlanta-based Centers for Disease Control and Prevention also confirmed the total number of U.S. deaths over the last day were 2,045.

Previously, COVID-19 deaths in the U.S. had peaked around at around 2,200 per day, when New York and other parts of the Northeast were emerging from the first wave of the crisis.

On Thursday, the CDC issued its strongest warning to date over holiday travel, urging Americans to stay home this Thanksgiving to help contain the virus.

CDC Updates COVID-19 Thanksgiving Guidance Discouraging Travel

On Friday, Pfizer announced it is asking U.S. regulators to allow emergency use of its COVID-19 vaccine, starting the clock on a process that could bring limited first shots as early as next month. The action comes days after Pfizer Inc. and its German partner BioNTech announced that its vaccine appears 95% effective at preventing mild to severe COVID-19 disease in a large, ongoing study.

The companies said that protection plus a good safety record means the vaccine should qualify for emergency use authorization, something the Food and Drug Administration can grant before the final testing is fully complete. In addition to Friday’s FDA submission, they have already started “rolling” applications in Europe and the U.K. and intend to submit similar information soon.

“Help is on the way,” Dr. Anthony Fauci, the top U.S. infectious disease expert said on the eve of Pfizer’s announcement, adding that it’s too early to abandon masks and other protective measures. “We need to actually double down on the public health measures as we’re waiting for that help to come.”

Fauci was ‘absolutely not’ surprised Trump got COVID-19

On Friday, a senior aide to Joe Biden said the president-elect is calling on Congress to enact billions of dollars in emergency COVID-19 assistance before the year’s end.

Biden transition aide Jen Psaki delivered the remarks ahead of Biden’s first in-person meeting since winning the election with House Speaker Nancy Pelosi and Senate Democratic leader Chuck Schumer. The incoming Democratic president hosted the top Democrats in the House and Senate Friday afternoon at his transition headquarters in Wilmington, Del.

Pelosi told a news conference Friday she and Schumer would be talking with Biden about “the urgency of crushing of virus,” including the lame-duck session of Congress, legislation on funding the government and COVID relief.

Biden announces members of COVID-19 task force

But prospects for new virus aid this year remain uncertain. Pelosi said talks with Senate Majority Leader Mitch McConnell and GOP leadership on Thursday did not produce any consensus on a new virus aid package.

“That didn’t happen, but hopefully it will,” she said.

Biden’s new governing team is facing intense pressure to approve another COVID-19 relief bill, come up with a clear plan to distribute millions of doses of a prospective vaccine, and Biden is just days away from unveiling the first of his Cabinet picks, which are subject to Senate confirmation.

Psaki said that Biden, Pelosi and Schumer are already working “in lockstep” to push for a pandemic relief bill before Congress adjourns for the year, a period known as a lame-duck session.

Joe Biden turns 78 and is set to become the oldest U.S. president.

“They’re in lockstep agreement that there needs to be emergency assistance and aid during the lame-duck session to help families, to help small businesses,” Psaki said. “There’s no more room for delay and we need to move forward as quickly as possible.”

The president-elect has also promised to work closely with Republicans in Congress to execute his governing agenda, but so far, he has focused his congressional outreach on his leading Democratic allies.

President Donald Trump continues to block a smooth transition of power to the next president, refusing to allow his administration to cooperate with Biden’s transition team. Specifically, the Trump administration is denying Biden access to detailed briefings on national security and pandemic planning that leaders in both parties say are important for preparing Biden to govern immediately after his Jan. 20 inauguration.

Trying to bypass the Trump administration altogether, Biden on Thursday met virtually with a collection of leading Republican and Democratic governors.

“Unfortunately, my administration hasn’t been able to get everything we need,” Biden told the National Governors Association’s leadership team. “There’s a real desire for real partnership between the states and the federal government.”

The Trump administration’s Health and Human Services Secretary Alex Azar said Friday on “CBS This Morning” Biden’s charge the transition delays would cost American lives is “absolutely incorrect.”

“Every aspect of what we do is completely transparent — no secret data or knowledge,” Azar said.